Tips for Night Shift Nursing

Shift work generally refers to “any work schedule that falls outside the hours of 7 a.m. and 6 p.m.,” according to the Sleep Foundation. A 2019 report from the U.S. Bureau of Labor Statistics (BLS) revealed that roughly 16% of U.S. employees work some form of shift work, including 4% who work the night shift (11 p.m. or later).

The night shift is particularly prevalent in healthcare, a reflection of the need to provide 24/7 medical care to patients. Since nurses are primary care providers for many patients—most notably in areas with a shortage of physicians—it’s especially crucial for them to work the night shift.

Night shift nursing can be challenging and pose potential health hazards. The nontraditional hours may disrupt the body’s natural circadian rhythm (sleep-wake cycle), a disruption that can lead to other negative health impacts such as:

  • Sleep deprivation and fatigue
  • Mood alteration
  • Poor dietary habits
  • Diabetes
  • Cardiovascular disease, including heart attack and stroke

Nurses can employ different strategies to manage the risks and rigors of night shift work from practicing self-care to healthy eating habits. If nurses mitigate or avoid the potentially adverse health impacts of this type of work, the night shift can have many advantages.

What Do Night Shift Nurses Do?

Night shift work in the healthcare industry ensures continuity of care. As the nation’s largest healthcare profession—with more than 4 million employed across the country, according to the BLS—nurses are pivotal to providing round-the-clock patient care.

Nurses of every position work the night shift from nursing assistants to nurse practitioners. Night shift nurses work in any healthcare setting where patients remain overnight, including hospitals, nursing homes, and long-term care facilities.

The responsibilities of nurses on the night shift are dependent on the specific setting in which they work but aren’t all that different from the responsibilities of nurses on the day shift. Their job description entails:

  • Providing and coordinating patient care
  • Performing diagnostic tests
  • Administering medication
  • Operating and monitoring medical equipment

(a data listing from elsewhere)
<<<
Calculated reaction path (electronic energies, gas phase; ±0.7 kcal/mol)

C=C(/C=C/CF)CNC → CNCC1=CC(CF)C1 (ring closure (ring of 4))

Start (Å)
C 2.27 -0.26 0.16
C 0.94 -0.42 0.08
C 0.02 -0.06 1.16
C 0.21 0.95 2.02
C -0.71 1.29 3.13
F -1.75 0.39 3.22
C 0.31 -1.01 -1.15
N -0.68 -0.10 -1.71
C -1.27 -0.62 -2.93
H 2.74 0.10 1.07
H 2.91 -0.52 -0.67
H -0.89 -0.64 1.25
H 1.08 1.60 1.92
H -0.18 1.28 4.09
H -1.15 2.28 3.00
H 1.10 -1.28 -1.87
H -0.20 -1.93 -0.88
H -0.24 0.79 -1.89
H -0.52 -0.90 -3.69
H -1.84 -1.52 -2.70
H -1.94 0.11 -3.36

Saddle point (Å), 41.6 kcal/mol above the start
C 1.63 -0.43 0.81
C 0.38 -0.39 0.12
C -0.45 0.33 0.95
C 0.43 1.06 1.80
C 0.14 1.33 3.23
F -0.42 0.21 3.84
C 0.13 -0.95 -1.24
N -1.00 -0.30 -1.88
C -1.20 -0.79 -3.24
H 1.66 -0.90 1.78
H 2.58 -0.42 0.27
H -1.53 0.30 1.02
H 1.12 1.76 1.34
H 1.04 1.60 3.78
H -0.59 2.14 3.33
H 1.06 -0.88 -1.82
H -0.10 -2.02 -1.16
H -0.84 0.70 -1.89
H -0.31 -0.71 -3.87
H -1.50 -1.83 -3.21
H -2.01 -0.22 -3.71

Product (Å), 6.9 kcal/mol from the start
C 1.51 0.11 0.94
C 0.30 -0.01 0.03
C -0.40 0.94 0.67
C 0.69 1.22 1.67
C 0.39 0.98 3.13
F -0.14 -0.29 3.32
C 0.06 -0.87 -1.15
N -1.15 -0.47 -1.86
C -1.37 -1.27 -3.05
H 1.71 -0.77 1.55
H 2.43 0.44 0.47
H -1.39 1.34 0.53
H 1.14 2.21 1.59
H 1.30 1.04 3.73
H -0.34 1.69 3.51
H 0.95 -0.87 -1.79
H -0.08 -1.91 -0.82
H -1.06 0.51 -2.12
H -0.52 -1.27 -3.75
H -1.57 -2.30 -2.76
H -2.25 -0.90 -3.58

Changing bonds at start, saddle and product (Å; atoms numbered as listed): C1-C4 3.02, 2.15, 1.56


C1=C2CCC(O2)[SiH2]1 → O=C1CC[C@H]2[SiH2][C@@H]12 ([1,3] shift of a group)

Start (Å)
C 1.44 0.69 0.73
C 0.90 0.61 -0.51
C -0.41 1.20 -0.95
C -1.29 0.01 -0.44
C -0.27 -1.14 -0.17
O 0.87 -0.71 -1.00
Si 0.89 -0.99 1.35
H 1.42 1.62 1.28
H -0.64 2.14 -0.45
H -0.48 1.32 -2.02
H -2.00 -0.30 -1.21
H -1.85 0.28 0.45
H -0.61 -2.12 -0.51
H 0.30 -0.81 2.70
H 1.80 -2.15 1.38

Saddle point (Å), 34.9 kcal/mol above the start
C 1.34 0.71 0.82
C 0.98 0.60 -0.54
C -0.30 1.18 -1.01
C -1.27 0.03 -0.51
C -0.58 -1.12 0.17
O 1.29 -0.51 -1.09
Si 0.97 -1.05 1.25
H 1.20 1.62 1.39
H -0.55 2.13 -0.55
H -0.36 1.24 -2.09
H -1.85 -0.36 -1.35
H -2.00 0.45 0.18
H -1.25 -1.98 0.26
H 0.56 -1.15 2.68
H 1.91 -2.15 1.02

Product (Å), -33.2 kcal/mol from the start
C 0.79 0.47 0.86
C 0.90 0.97 -0.54
C -0.24 0.36 -1.36
C -1.34 0.05 -0.34
C -0.61 -0.21 0.98
O 1.73 1.74 -0.97
Si 0.80 -1.38 1.06
H 1.19 1.11 1.63
H -0.54 1.05 -2.15
H 0.14 -0.55 -1.84
H -1.97 -0.78 -0.64
H -1.98 0.93 -0.22
H -1.17 -0.02 1.89
H 1.21 -1.89 2.37
H 1.16 -2.22 -0.09

Changing bonds at start, saddle and product (Å; atoms numbered as listed): C5-O6 1.47, 2.34, 3.61; C1-C5 2.66, 2.74, 1.56


CSC1=C=C(C)NC(=O)C1C → CSC1=C=C(C)N=C(O)C1C ([1,3] hydrogen shift)

Start (Å)
C -2.45 -2.18 -1.03
S -2.15 -1.59 0.64
C -0.72 -0.66 0.39
C -0.07 -0.48 -0.78
C 0.59 0.66 -1.06
C 1.68 0.84 -2.07
N 0.24 1.78 -0.30
C -0.13 1.64 1.03
O -0.29 2.60 1.75
C -0.24 0.20 1.54
C 1.12 -0.23 2.11
H -2.82 -1.37 -1.65
H -3.18 -2.98 -0.96
H -1.51 -2.55 -1.44
H 2.57 1.25 -1.59
H 1.92 -0.12 -2.52
H 1.37 1.53 -2.85
H 0.45 2.72 -0.60
H -0.98 0.22 2.34
H 1.87 -0.25 1.32
H 1.04 -1.22 2.54
H 1.43 0.47 2.88

Saddle point (Å), 47.1 kcal/mol above the start
C -2.41 -2.25 -1.03
S -2.10 -1.64 0.63
C -0.70 -0.66 0.35
C -0.09 -0.47 -0.84
C 0.59 0.66 -1.15
C 1.67 0.82 -2.16
N 0.28 1.79 -0.36
C -0.05 1.58 0.90
O -0.07 2.71 1.50
C -0.25 0.22 1.50
C 1.06 -0.23 2.16
H -2.78 -1.45 -1.66
H -3.14 -3.04 -0.94
H -1.48 -2.63 -1.44
H 2.56 1.25 -1.71
H 1.91 -0.15 -2.60
H 1.34 1.49 -2.96
>>>
Back to the article.

While a nurse’s fundamental duties are virtually identical regardless of shift, the way that they’re performed may vary. For example, nurses sometimes spend more quality time with patients during the night shift than during the day, when they may have many different responsibilities besides direct patient care.

As in other nursing roles, work hours for a nurse on the night shift can vary from 8 hours to 10 to 12 hours. A typical night shift may begin anywhere from 7 p.m. to 11 p.m., depending on the shift length. Nurses who work longer shifts often have a three- to four-day workweek.

A primary difference between night shift nursing and other nursing shifts is that the pace tends to be slower and the environment a bit quieter. Physicians generally perform tests and procedures during the day, and patients usually rest at night. This often allows nurses to execute their duties with minimal disruption, making the night shift an ideal option for nurses just starting their careers.

Night Shift vs. Day Shift Nursing

Those exploring a career in nursing should weigh the advantages and disadvantages of working night shift vs. day shift nursing. Some people are better suited to one or the other, while others may like the variety of working both shifts. Determining which one is the right choice often depends on an individual’s lifestyle, work setting, and career goals.

Day Shift Nursing Pros

Day shift nursing can offer numerous benefits, including normal sleep habits and skill development.

More Traditional Schedule

Day shift hours align more closely with the body’s natural sleep cycle. Nurses who work during the day generally don’t have to adjust their sleep-wake habits to accommodate this schedule. As a result, nurses on the day shift may feel more rested and energized to do their job.

Quicker Pace

Because an increased number of tests, procedures, and other patient-centered responsibilities are conducted during the day, day shift nurses generally experience a more lively work environment than their colleagues on the night shift. They often have more tasks to complete during the course of their shift that makes time pass quickly.

Learning Opportunities

Day shift nurses typically work alongside a more diverse group of medical professionals, such as doctors and surgeons, giving them the opportunity to learn about different aspects of healthcare. By observing and working with physicians and other important medical staff, nurses can learn skills related to making diagnoses and improving bedside manner.

Day Shift Nursing Cons

Although working the day shift has its benefits, it also has some potential downsides.

Extremely Busy

While the dynamic nature of day shift nursing offers a quicker pace and greater learning opportunities, it may create more stress for nurses. Those on the day shift often are pulled in different directions, striving to accomplish a range of tasks for their patients and supervisors. This can be challenging, particularly for less experienced nurses.

More Disruptions

Day shift nurses are more susceptible to distractions and interruptions. Patients, supervisors, and peers often place greater demands on their time; this sometimes makes it difficult to get things done quickly.

Less Quality Time with Patients

Nurses generally have more direct contact with patients during the day than at night, when many are sleeping. However, the nature of these interactions may be less than ideal due to the fast-paced nature of day shift work, making it challenging for them to get to know patients.

Night Shift Nursing Pros

Night shift nursing offers many potential advantages.

Slower Pace

Though there’s generally more activity during the day, that doesn’t mean nurses have less to do at night. Night shift nurses often enjoy a quieter work environment, with fewer distractions and interruptions; this can make it easier for them to accomplish tasks in a timely fashion and allow more time for things like examining patient charts.

The night shift can be well suited for new nurses—who are typically assigned night shifts and rotating shifts as a consequence of seniority—because there’s more time to learn and get the hang of the job.

Higher Pay

Because of the nonstandard hours, many organizations compensate nurses who work the night shift at a higher rate than day shift nurses. According to the BLS, nearly 15% of U.S. employees in any occupation who worked the night shift cited “better pay” as the main reason for choosing it.

Increased Camaraderie

Nurses on the night shift tend to have more time to get to know their co-workers. This can create a positive work environment and improve morale, leading to greater job satisfaction. It can also enhance teamwork, which helps nurses do their job more efficiently.

Night Shift Nursing Cons

Although it can have many benefits, working the night shift can have drawbacks as well.

Unusual Schedule

A night shift schedule requires nurses to work unconventional hours, which can make it difficult to maintain an ideal work-life balance. It can interfere with their ability to engage in social activities with family and friends or even run errands.

Impaired Sleep

Working the night shift can disrupt the body’s natural sleep-wake cycle. This can lead to insomnia, fatigue, and other chronic conditions such as shift work disorder. These issues can, in turn, contribute to other adverse health impacts, which may ultimately impact a nurse’s job performance and the ability to provide quality care to patients.

Tips for Working the Night Shift As a Nurse

Working the night shift can present challenges, especially for inexperienced nurses who are new to shift work. One of the primary concerns associated with night shift nursing is that it can interfere with the body’s circadian rhythm.

The circadian rhythm is linked to the body’s sleep-wake cycle. In addition to sleep, it plays a role in regulating other important biological processes, such as heart rate, digestion, and body temperature. Environmental cues, particularly light, may influence the circadian rhythm; that’s why it’s closely tied to the cycle of day and night.

Shift workers risk disrupting this natural cycle, potentially leading to various health problems. One of the more prominent conditions associated with the night shift is shift work disorder: a circadian rhythm sleep disorder that causes insomnia and/or excessive daytime sleepiness. This can impair a nurse’s judgment and cognitive functioning and lead to errors, as well as negatively impact mood.

Night shift work and the toll it takes on a nurse’s physical and mental health also can contribute to burnout, a common problem for nurses that the COVID-19 pandemic has further exacerbated. A survey by Mental Health America revealed that 76% of healthcare workers reported feelings of exhaustion and burnout during the pandemic.

Nurses can follow many different strategies and tips for working the night shift to counteract these potential risks.

Develop Healthy Sleep Habits

Much of the time, night shift nurses have to sleep while the sun is up, which can be challenging. Maintaining a consistent sleep routine and going to bed at the same time each day—even on days they don’t work—can help nurses adjust to an atypical sleep cycle and ensure that they get enough rest.

Additionally, nurses can adopt several habits that contribute to healthy sleep hygiene, including the following:

  • Use a sleep mask or blackout curtains to block natural light.
  • Take a warm shower before bed.
  • Meditate.
  • Use earplugs or a white noise machine to muffle disruptive sounds.

Short naps taken during breaks over the course of a long night shift (10+ hours) also can help ensure that nurses are well rested for work.

Make Time for Family and Friends

Night shift nursing also can negatively impact the work-life balance, as it requires nurses to work while the rest of the world is sleeping and rest during the day when everyone else is awake. This may prevent nurses from attending important life events and engaging in social activities with family and friends. By scheduling quality time with loved ones on their days off, nurses can ensure that they’re not sacrificing their social life for work

If possible, nurses may be able to group longer night shifts together—working three 12-hour days in a row, for example—to allow for longer periods of time off to spend time with family and friends.

Support for Night Shift Nurses

Healthcare organizations play an important role in supporting nurses who work night shifts. In addition to the toll they can take on nurses’ physical and mental health, irregular scheduling and overly long shifts are associated with an increased risk of patient care errors.

To address these issues, organizations can employ several strategies to create a healthy and safe working environment for night shift nurses:

  • Improve the design of work schedules to avoid long (12-hour) shifts and inadequate time off between shifts.
  • Provide nurses with a consistent, predictable schedule, allowing them to plan ahead for sleep and nonwork activities and responsibilities.
  • Allow nurses to have some control over their own schedule; this can help them better adjust to night shift work.
  • Encourage breaks during shifts, and promote naps for those working shifts longer than eight hours.
  • Conduct periodic assessments to examine the impact of work schedules on staff well-being and performance.

How to Work the Night Shift and Stay Healthy

Night shift work poses a risk to other aspects of a nurse’s health and well-being. Altered circadian rhythms caused by night shift nursing can change eating patterns and nutrient content, potentially negatively impacting health. Lack of sleep, along with the inherent rigors of the job, can lead to fatigue and take a toll on a nurse’s mental and emotional health.

Nurses can counteract these issues and learn how to work the night shift and stay healthy by employing a few simple strategies.

Nutrition for Nurses

Working the night shift can influence a nurse’s food choices and eating patterns, while changes to the circadian rhythm can impact various biological processes related to nutrition and metabolism. Consequently, night shift work is linked to various dietary health issues, such as obesity, diabetes, and heart disease.

A few simple tips can help improve nutrition for nurses and mitigate some of the potentially negative health effects of working the night shift.

Eat Lighter and Smaller

Nurses should eat lighter, healthier meals and snacks—such as fruits and vegetables, nuts, eggs, and salads—to boost their energy during the work shift. Foods that are high in fat or have lots of sugar and carbohydrates can cause fatigue and lead to energy swings that make night shift work more challenging.

Preparing a grocery list focused on low-fat, low-sugar foods and preparing meals at the beginning of the workweek can make it easier for nurses to practice healthier eating habits. Having meals at the ready can make the time just before a shift more relaxing and reduce the likelihood that they’ll buy food from vending machines or hospital cafeterias—where the food tends to be less healthy.

Develop Healthy Eating Patterns

Almost as important as what nurses eat is when they eat. Ideally, nurses should eat their main meal before going to work. A 2019 study found that eating a large meal during the night shift increased sleepiness and contributed to diminished cognitive performance.

Stay Hydrated

Drinking water is always good advice, but especially for nurses working the night shift. Staying hydrated can reduce headaches and fatigue and improve mental alertness.

Avoid Too Much Caffeine

Consuming moderate amounts of caffeine can improve alertness and psychomotor performance, important qualities in a healthcare setting. However, caffeine can disrupt sleep, reducing its efficiency and duration. Nurses can have caffeine but should consume it judiciously.

Self-Care for Nurses

Self-care for nurses helps improve mental and emotional health, as well as contribute to better physical health.


Regular exercise, whether by working out at a gym or simply taking a walk, can help nurses sleep better, reduce stress, and enhance mental clarity. Exercise also can counterbalance poor dietary choices if night shift nurses are struggling to maintain healthy eating habits.


Practicing mindfulness and meditation techniques, particularly as part of a before bed routine, can help nurses reduce stress and get better sleep.

Bond with Co-Workers

Because they have more time to get to know each other, nurses working the night shift together often have an increased sense of camaraderie. These close relationships can help ease stress and improve morale, potentially benefiting job performance and patient outcomes.

Providing Round-the-Clock Nursing Care

Night shift nursing is crucial to ensure the continuity of patient care. Although night shift work can be challenging—posing potential risks to nurses’ physical, mental, and emotional health—many strategies exist to help nurses manage these issues. By using these strategies, and with proper support from leadership at their organizations, nurses may find that the night shift suits them.

An advanced degree in nursing, such as Norwich University’s Master of Science in Nursing program, can prepare students to work any kind of nursing shift and help them develop the necessary skills to support other nurses.